Wednesday, June 12, 2002

Cascading Style Sheets: Sample chapter. I am so looking foward to the CSS book that Owen Briggs, Steve Champeon, Eric Costello and Matthew Patterson have written. There's a chapter excerpt on WebReference. [ia/ - news for information architects]
2:36:15 PM    Trackback []

Newspaper design: A return to simplicity. Mario Garcia's article on simplicity in newspaper design (and redesign) is nice. Simplicity tip: "When in doubt, review the rules of the minimalistic style of Bauhaus artists. Context, without excess, is the key." [ia/ - news for information architects]
2:35:53 PM    Trackback []

Yahoo groups in your news aggregator. Somehow I had totally missed this feature of Yahoo Groups. In the case that somebody else might have missed it too, if you submit: to your aggregator, you will get all posts submitted to that group in your favourite news reader. Just subscribed to: and it works perfectly. Getting rid of more mail! [Paolo Valdemarin: Paolo's Weblog]
10:31:48 AM    Trackback []

What if being non-communicative weren't an option?. This Fortune article on Esther Dyson was cited on a private mailing list. It's interesting to see where she is placing bets: ... [Jon's Radio]
10:27:08 AM    Trackback []

Blogging and homeland security: connecting the dots. Sunday's New York Times featured a disturbing story on the IT culture clash between Google and the FBI: ... [Jon's Radio]
10:26:53 AM    Trackback []

A Great Vision for News Aggregators.

"Paolo: 'It's important to consider that 'set of news sources' could also mean reports generated by your accounting software, status of your servers, posts in a discussion group, orders from your e-commerce site, updates from your co-workers workflow management software..' Thanks Paolo, that's absolutely true." [Scripting News]

Kind of ties in with my earlier post about Adam's aggregator ideas, too.

[The Shifted Librarian]
10:17:34 AM    Trackback []

Radio Documentation!.

"Russ Lipton's RadioDocs, on-line, ready for UserLand." [Scripting News]

Yay! Userland did the sensible thing and incorporated Russ' Radio docs into the Radio site! I'm assuming he's getting paid for this and that he'll be adding more to the archive. Kudos to Userland for recognizing the need and the solution! Keep up the great work, Russ!

[Two suggestions: a table of contents as a front page or at the top, and dates of last revision next to all of the links.]

[The Shifted Librarian]
10:15:58 AM    Trackback []

Diagrams of the weblog environment.

Boutinsphere. Put that together with traditonal journalism, and you've got:::: The Boutinsphere. And the Searlsphere. And the Reynoldsphere. And the Winersphere. One sphere per blog. [Doc Searls Weblog]

Pointers to a couple of interesting diagrams of where blogs might fit into a broader communications and knowledge management environment. Haven't had time to think about these pictures much yet, but didn't want to lost track of them (weblog as memory crutch)

[McGee's Musings]
10:13:35 AM    Trackback []

Write out the material further on again, unchanged.

Calculated barriers (gas phase, no zero-point energy; relative to separate molecules; ±0.7 kcal/mol)

**C/C([SiH3])=C(\N)CC(F)C=O**

| product | barrier (kcal/mol) | kind |
|---|---|---|
| C/C([SiH3])=C1/C[C@@H](F)[C@H](O)N1 | 33.9 |  |
| C[C@@]1([SiH3])C(=N)C[C@H](F)[C@H]1O | 35.7 |  |
| C[C@@]1([SiH3])OC[C@@H](F)CC1=N | 65.4 |  |
| C/C([SiH2]F)=C(\N)CCC=O | 69.2 |  |

* * *

**C=CSC(Cl)C(=C)C**

| product | barrier (kcal/mol) | kind |
|---|---|---|
| C/C(=C\Cl)CCC=S | 24.0 | [3,3] sigmatropic shift |
| C=C1C[C@@H](C)S[C@H]1Cl | 44.1 |  |

* * *

**CC#Cc1cn(O)ooo1.ClC1=C=NCN1**

| product | barrier (kcal/mol) | kind |
|---|---|---|
| C=C=C(c1cn(O)ooo1)C1(Cl)C=NCN1 | 8.3 | addition |

* * *

**N=CC#CC(=O)P(N)CO**

| product | barrier (kcal/mol) | kind |
|---|---|---|
| N/P=C\O.N=CC=C=C=O | 41.6 |  |
| N=C=C=C=C(O)P(N)CO | 63.8 | [1,5] hydrogen shift |
| N=C=C=C=C=O.NPCO | 73.0 |  |


Calculated reaction path (electronic energies, gas phase; from a machine-learned potential, ±0.6 kcal/mol)

CCOC(Br)/N=C(\C)F → Br.C=C(F)/N=C/OCC (loss of hydrogen bromide)

Reactant (Å):
C -2.01 -1.18 1.45
C -1.76 -0.71 0.04
O -0.57 0.08 0.06
C -0.26 0.65 -1.14
Br 0.44 -0.74 -2.45
N 0.67 1.70 -1.01
C 1.77 1.52 -0.42
C 2.43 0.33 0.18
F 2.55 2.61 -0.31
H -1.19 -1.81 1.80
H -2.93 -1.76 1.48
H -2.12 -0.33 2.13
H -1.62 -1.54 -0.64
H -2.58 -0.09 -0.32
H -1.14 0.99 -1.68
H 2.68 0.56 1.21
H 3.36 0.15 -0.36
H 1.80 -0.54 0.13

Transition state (Å), 28.3 kcal/mol above it:
C -2.87 -0.63 1.70
C -1.86 -0.60 0.60
O -0.84 0.38 0.96
C 0.17 0.44 0.16
Br 0.69 -0.70 -3.10
N 1.06 1.37 0.34
C 2.15 1.32 -0.42
C 2.78 0.21 -0.98
F 2.63 2.50 -0.72
H -2.41 -0.93 2.64
H -3.65 -1.34 1.46
H -3.32 0.35 1.83
H -1.37 -1.57 0.46
H -2.29 -0.29 -0.35
H 0.20 -0.25 -0.69
H 2.72 -0.70 -0.40
H 3.74 0.40 -1.43
H 1.99 -0.07 -1.93

Product (Å), at 18.6 kcal/mol:
C -2.88 -0.60 1.78
C -1.85 -0.56 0.68
O -0.82 0.35 1.09
C 0.20 0.45 0.25
Br 0.74 -0.71 -3.55
N 1.12 1.30 0.45
C 2.20 1.27 -0.41
C 2.97 0.24 -0.76
F 2.49 2.49 -0.87
H -2.43 -0.93 2.71
H -3.68 -1.29 1.51
H -3.31 0.39 1.93
H -1.41 -1.55 0.52
H -2.28 -0.21 -0.26
H 0.19 -0.24 -0.61
H 2.78 -0.74 -0.34
H 3.83 0.39 -1.39
H 1.65 -0.16 -2.60

Changing bonds at start, saddle and product (Å; atoms numbered as listed): C4–Br5 2.04, 3.48, 4.00; C8–H18 1.08, 1.26, 2.30; Br5–H18 2.92, 1.85, 1.43


[1,3] hydrogen shift: 6 computed examples (electronic energies, gas phase; closed-shell steps only; ±0.02 eV)

barrier, reaction energy in eV
NC1=C=NSN1 | N=c1cns[nH]1 | 1.35 | -1.53
C#CCCC(N)=S | C#CCCC(=N)S | 1.71 | +0.53
NC(=O)CC(N)=S | N=C(O)CC(N)=S | 2.04 | +0.62
CO/C(C)=C(\P)S | CO/C(C)=C(\[PH-])[SH2+] | 2.83 | +2.78
C=C(O)C(=O)C(C)Cl | CC(=O)C(=O)C(C)Cl | 2.94 | -0.21
CO/N=C/[C@@H](C)[C@H](C)Cl | CON/C=C(\C)C(C)Cl | 3.08 | +0.49

Calculated barriers (gas phase, no zero-point energy; relative to separate molecules; ±0.7 kcal/mol)

**C/C([SiH3])=C(\N)CC(F)C=O**

| product | barrier (kcal/mol) | kind |
|---|---|---|
| C/C([SiH3])=C1/C[C@@H](F)[C@H](O)N1 | 33.9 |  |
| C[C@@]1([SiH3])C(=N)C[C@H](F)[C@H]1O | 35.7 |  |
| C[C@@]1([SiH3])OC[C@@H](F)CC1=N | 65.4 |  |
| C/C([SiH2]F)=C(\N)CCC=O | 69.2 |  |

* * *

**C=CSC(Cl)C(=C)C**

| product | barrier (kcal/mol) | kind |
|---|---|---|
| C/C(=C\Cl)CCC=S | 24.0 | [3,3] sigmatropic shift |
| C=C1C[C@@H](C)S[C@H]1Cl | 44.1 |  |

* * *

**CC#Cc1cn(O)ooo1.ClC1=C=NCN1**

| product | barrier (kcal/mol) | kind |
|---|---|---|
| C=C=C(c1cn(O)ooo1)C1(Cl)C=NCN1 | 8.3 | addition |

* * *

**N=CC#CC(=O)P(N)CO**

| product | barrier (kcal/mol) | kind |
|---|---|---|
| N/P=C\O.N=CC=C=C=O | 41.6 |  |
| N=C=C=C=C(O)P(N)CO | 63.8 | [1,5] hydrogen shift |
| N=C=C=C=C=O.NPCO | 73.0 |  |


Calculated reaction path (electronic energies, gas phase; from a machine-learned potential, ±0.6 kcal/mol)

CCOC(Br)/N=C(\C)F → Br.C=C(F)/N=C/OCC (loss of hydrogen bromide)

Reactant (Å):
C -2.01 -1.18 1.45
C -1.76 -0.71 0.04
O -0.57 0.08 0.06
C -0.26 0.65 -1.14
Br 0.44 -0.74 -2.45
N 0.67 1.70 -1.01
C 1.77 1.52 -0.42
C 2.43 0.33 0.18
F 2.55 2.61 -0.31
H -1.19 -1.81 1.80
H -2.93 -1.76 1.48
H -2.12 -0.33 2.13
H -1.62 -1.54 -0.64
H -2.58 -0.09 -0.32
H -1.14 0.99 -1.68
H 2.68 0.56 1.21
H 3.36 0.15 -0.36
H 1.80 -0.54 0.13

Transition state (Å), 28.3 kcal/mol above it:
C -2.87 -0.63 1.70
C -1.86 -0.60 0.60
O -0.84 0.38 0.96
C 0.17 0.44 0.16
Br 0.69 -0.70 -3.10
N 1.06 1.37 0.34
C 2.15 1.32 -0.42
C 2.78 0.21 -0.98
F 2.63 2.50 -0.72
H -2.41 -0.93 2.64
H -3.65 -1.34 1.46
H -3.32 0.35 1.83
H -1.37 -1.57 0.46
H -2.29 -0.29 -0.35
H 0.20 -0.25 -0.69
H 2.72 -0.70 -0.40
H 3.74 0.40 -1.43
H 1.99 -0.07 -1.93

Product (Å), at 18.6 kcal/mol:
C -2.88 -0.60 1.78
C -1.85 -0.56 0.68
O -0.82 0.35 1.09
C 0.20 0.45 0.25
Br 0.74 -0.71 -3.55
N 1.12 1.30 0.45
C 2.20 1.27 -0.41
C 2.97 0.24 -0.76
F 2.49 2.49 -0.87
H -2.43 -0.93 2.71
H -3.68 -1.29 1.51
H -3.31 0.39 1.93
H -1.41 -1.55 0.52
H -2.28 -0.21 -0.26
H 0.19 -0.24 -0.61
H 2.78 -0.74 -0.34
H 3.83 0.39 -1.39
H 1.65 -0.16 -2.60

Changing bonds at start, saddle and product (Å; atoms numbered as listed): C4–Br5 2.04, 3.48, 4.00; C8–H18 1.08, 1.26, 2.30; Br5–H18 2.92, 1.85, 1.43


[1,3] hydrogen shift: 6 computed examples (electronic energies, gas phase; closed-shell steps only; ±0.02 eV)

barrier, reaction energy in eV
NC1=C=NSN1 | N=c1cns[nH]1 | 1.35 | -1.53
C#CCCC(N)=S | C#CCCC(=N)S | 1.71 | +0.53
NC(=O)CC(N)=S | N=C(O)CC(N)=S | 2.04 | +0.62
CO/C(C)=C(\P)S | CO/C(C)=C(\[PH-])[SH2+] | 2.83 | +2.78
C=C(O)C(=O)C(C)Cl | CC(=O)C(=O)C(C)Cl | 2.94 | -0.21
CO/N=C/[C@@H](C)[C@H](C)Cl | CON/C=C(\C)C(C)Cl | 3.08 | +0.49